ChatGPT Impact on Education

bahaa hassanieh
3 min readJan 15, 2023


The current educational system could be dramatically impacted by ChatGPT and other language models. The creation of individualized learning experiences for pupils is one such application. Based on a student’s unique skills and interests, ChatGPT can produce customized reading materials and exercises. In addition, ChatGPT can be used as a virtual tutor, giving students real-time feedback, and responding to their inquiries.
The way students learn, and teachers teach could be significantly affected by the introduction of language models like ChatGPT in the educational system. We will investigate the potential effects of ChatGPT and other language models on the current educational system, both positive and bad.

Optimistic Effects
The creation of individualized learning experiences for pupils is one significant benefit that ChatGPT may have on education. ChatGPT can produce individualized reading materials and exercises based on a student’s unique skills and interests since it can comprehend and respond to natural language input. Better learning results may result from an increase in student motivation and engagement because of this.
ChatGPT may also be used in the area of language learning in the educational setting. The model can be used as a virtual conversation partner and to provide exercises and conversations for students to practice their language skills. Students may benefit from having an immersive and dynamic learning experience thanks to this, which is especially helpful for language learners.
Additionally, ChatGPT can be used to produce educational materials like summaries, summaries, and research papers. This can save teachers time and effort when generating materials, allowing them to concentrate more on their instruction and interactions with the students.

adverse effects
Despite the possibility that ChatGPT will benefit education, there are worries about the potential drawbacks of the technology. The possibility of job loss among educators, including teachers, is one of the main worries. ChatGPT can create customized learning materials and offer online coaching, which in some circumstances could eliminate the need for human teachers.
Another worry is that technology can make the achievement gap between pupils even wider. Although ChatGPT can offer students individualized learning opportunities, this may only be advantageous for those who have access to the technology and the appropriate digital literacy abilities to use it effectively.

Additionally, because the model is trained on such a large amount of data, the bias present in the data may be reinforced. Underrepresented communities may suffer a detrimental effect as a result.

What follows is a data listing that someone left in the page.
Calculated reactions (gas phase, electronic energies; relative to the pair in contact; from a machine-learned potential)

# FCC1=CC1.[CH2-]C#N

| product | barrier (eV) |
|---|---|
| CC#N.F[CH-]C1=CC1 | 0.61 ± 0.02 |
| N#CCC/C=[C-]/CF | 1.12 ± 0.02 |
| C=C/[C-]=C\F.CC#N | 1.38 ± 0.03 |
| N#CCC/C=[C-]\CF | 1.40 ± 0.03 |
| CC#N.FCC1=C[CH-]1 | 1.43 ± 0.03 |

# C=C(C)C1=CC1.[Br-]

| product | barrier (eV) |
|---|---|
| C=C(C)/C([CH2-])=C\Br | 1.47 ± 0.02 |
| C=C(C)/[C-]=C/CBr | 1.59 ± 0.02 |
| [CH-]=C(CBr)C(=C)C | 1.78 ± 0.09 |

# CC(C)C1=CC1.O=N[O-]

| product | barrier (eV) |
|---|---|
| CC(C)C1(ON=O)[CH-]C1 | 1.14 ± 0.03 |
| CC(C)[C-]1CC1ON=O | 1.19 ± 0.03 |
| [CH-]=C(CON=O)C(C)C | 1.60 ± 0.03 |
| CC(C)/[C-]=C/CON=O | 1.70 ± 0.03 |
| C=CC(=O)C(C)C.[N-]=O | 2.31 ± 0.03 |

# CC(=O)CC1=CC1.[Cl-]

| product | barrier (eV) |
|---|---|
| [CH-]=C(CCl)CC(C)=O | 1.82 ± 0.02 |

* * *

Calculated start, saddle point and product (electronic energies, gas phase; ±3 kJ/mol)

CC(=O)CC1=CC1.C[S-] → CSC1C[C-]1CC(C)=O (addition)

Reactant (Å):
C 1.036 -0.908 0.653
C 1.280 -0.611 -0.583
C 1.865 -1.913 -0.127
C 1.134 0.306 -1.731
C 0.425 1.614 -1.405
C -0.783 1.544 -0.528
O 0.838 2.654 -1.882
H 0.561 -0.640 1.601
H 2.935 -1.990 0.064
H 1.410 -2.852 -0.440
H 2.101 0.548 -2.172
H 0.547 -0.192 -2.512
H -1.343 2.472 -0.604
H -1.407 0.692 -0.800
H -0.506 1.382 0.525
C -2.232 -0.473 1.938
S -1.060 0.436 2.997
H -2.963 0.200 1.478
H -2.788 -1.221 2.507
H -1.717 -0.999 1.125

Transition state (Å), 44 kJ/mol above it:
C 1.038 -0.359 1.119
C 0.812 -0.473 -0.208
C 1.413 -1.657 0.458
C 0.988 0.338 -1.440
C 0.358 1.710 -1.304
C -0.973 1.771 -0.610
O 0.898 2.708 -1.746
H 1.613 0.269 1.779
H 2.479 -1.892 0.347
H 0.801 -2.538 0.669
H 2.036 0.493 -1.723
H 0.497 -0.134 -2.302
H -1.383 2.776 -0.687
H -1.653 1.039 -1.047
H -0.857 1.476 0.439
C -1.835 -1.152 1.190
S -0.821 -0.463 2.496
H -2.734 -0.558 1.015
H -2.127 -2.182 1.395
H -1.217 -1.124 0.266

Product (Å), at +11 kJ/mol:
C 0.728 -0.484 1.054
C 0.386 -0.619 -0.378
C 1.260 -1.656 0.282
C 1.109 0.364 -1.258
C 0.476 1.739 -1.335
C -0.925 1.888 -0.805
O 1.069 2.694 -1.811
H 1.465 0.247 1.392
H 2.343 -1.657 0.118
H 0.854 -2.643 0.489
H 2.164 0.544 -0.963
H 1.157 0.006 -2.295
H -1.277 2.903 -0.973
H -1.570 1.150 -1.279
H -0.932 1.636 0.257
C -1.920 -1.273 1.460
S -0.525 -0.620 2.393
H -2.795 -0.639 1.591
H -2.157 -2.293 1.758
H -1.580 -1.237 0.410

Changing bonds at start, saddle and product (Å; atoms numbered as listed): C1–S17 3.42, 2.32, 1.84


Clc1ccc(C2=CC2)cc1.[NH4+] → Clc1ccc([C+]2CC2)cc1.N (hydrogen transfer between molecules)

Reactant (Å):
C -1.425 1.076 1.964
C -0.721 0.153 1.360
C -1.925 -0.340 2.114
C 0.392 -0.233 0.526
C 0.465 -1.533 0.017
C 1.485 -1.893 -0.854
C 2.438 -0.947 -1.217
Cl 3.699 -1.382 -2.297
C 2.392 0.352 -0.708
C 1.371 0.703 0.161
H -1.544 2.091 2.298
H -2.817 -0.651 1.580
H -1.765 -0.852 3.056
H -0.275 -2.262 0.317
H 1.552 -2.897 -1.246
H 3.157 1.061 -0.984
H 1.342 1.701 0.582
N -1.510 1.176 -1.389
H -1.560 1.144 -0.352
H -0.993 2.004 -1.678
H -2.442 1.190 -1.798
H -0.999 0.347 -1.692

Transition state (Å), 43 kJ/mol above it:
C -1.361 0.981 1.488
C -0.581 -0.050 1.064
C -1.850 -0.454 1.696
C 0.565 -0.470 0.370
C 0.722 -1.821 0.008
C 1.800 -2.210 -0.761
C 2.721 -1.244 -1.174
Cl 4.036 -1.714 -2.156
C 2.595 0.101 -0.811
C 1.522 0.483 -0.036
H -1.212 1.818 2.153
H -2.677 -0.808 1.094
H -1.763 -0.917 2.672
H -0.015 -2.545 0.328
H 1.937 -3.239 -1.056
H 3.333 0.816 -1.143
H 1.404 1.516 0.264
The page goes on here.

By giving students individualized and engaging learning opportunities, ChatGPT and other language models have the potential to significantly increase the efficacy and efficiency of the educational system. But it’s crucial to consider the technology’s potential drawbacks and biases. To fully comprehend ChatGPT’s potential impact on education and guarantee that it is employed in an ethical and equitable manner, more investigation and development are required. It is crucial that educators, administrators, and politicians think through the possible outcomes and take action to minimize any bad effects while maximizing any positive ones.

